Wednesday, July 18, 2007

Parshas Devarim

Summary of The Weekly Torah Reading:
Parshas Devarim

Rabino Aron Tendler

Note: The Shabbos Torah Reading is divided into 7 sections. Each section is called an Aliya [literally: Go up] since for each Aliya, one person "goes up" to make a bracha [blessing] on the Torah Reading.1st and 2nd Aliyot: Moshe recounts the history of the 40 years from after the 2nd Luchos, until the request by the people to send the Spies. (Pasuk 12 is read to the tune of Eicha - Lamentations) He notes the establishment of the Sanhedrin and the Judicial system.3rd and 4th Aliyot: The incident of the Meraglim - Spies and its terrible punishment is related. Remember, the sin of the Spies and the decree for that generation to die out in the desert occurred today, on Tisha B'Av 2449, 3266 years ago.5th and 6th Aliyot: Moshe jumps 38 years during which the decree of the 40 years was carried out and focuses on Israel's encounter with the nations of: Eisav, Moav, and Ammon. The battles with Sichon and Og and the acquisition of Trans-Jordan are retold.7th Aliya: Trans-Jordan is given to the 2 1/2 tribes, and Yehoshua is encouraged to view these victories as a promise of future success in taking Land.


Summary of The Haftorah:
Haftorah Devarim

Isaiah 1:1 - 1:27

The Third HaftorahThe Shabbos preceding Tisha B'Av receives its name, "Chazon", from the opening verse of the Haftorah. Starting with the words "Chazon Yishayahu - A vision of Isaiah", we fearfully hear the echo of the Prophet as he decries Israel's betrayal of G-d. (1:11-15) Boundless selfishness, greed, misuse of power by those in authority, and oppression of the defenseless widow and orphan is why the Navi characterizes the people as "the lords of Sodom and the people of Gemorah." (1:10)Hearing Yishayahu's indictment of the people, one would think that the end was near. In truth Yishayahu began to prophesies in 3142 (619 b.c.e.) and the Beis Hamikdash was destroyed in 3338 (423 b.c.e); 196 years before the end! Clearly, the Navi's intent was to effect change in hope of averting the destruction. If so, our reason for mourning on Tisha B'Av must be better defined."The Jew does not mourn that thousand of years ago the Temple was destroyed, but that it had to be destroyed. Not over the destruction, but over the causes of its destruction". (S.R.Hirsch)If only the people would have heeded the cry of the Navi! If only they could have foreseen with the clarity of a prophet's vision what it means for G-d to "draw back his protecting hand" (1:25) from Israel! Shabbas Chazon transports us back in time. We stand in the shadow of the Beis Hamikdash. We hear the word of G-d as the Navi beseeches His children to do Teshuva. Will we listen? Would we listen?

Request.
Keep only the lines further on with "closed-shell".

Material.
~~~
Computed reactions, easiest found (electronic energies, gas phase; relative to separate molecules; products apart, ions in contact; closed-shell steps only; from a machine-learned potential)

Start: CP1OC[C@@H]2C[C@]21C
1. CC1CC=COP1C; barrier 26 ± 2 kcal/mol   energy change -56 ± 1 kcal/mol

Start: O=NSN1CC1.SC1=C2SC12
1. [O-]/[N+](SN1CC1)=C1/SC=C1S; barrier 10 ± 1 kcal/mol   energy change -70 ± 1 kcal/mol

Start: CC(CS)CC(C)(C)P
1. C=C(C)CC(C)(C)P.S; barrier 73 ± 1 kcal/mol   energy change 18 ± 1 kcal/mol
2. C=S.CCCC(C)(C)P; barrier 78 ± 1 kcal/mol   energy change 26 ± 1 kcal/mol
3. CC(C)=P.CC(C)CS; barrier 84 ± 1 kcal/mol   energy change 17 ± 1 kcal/mol
4. CC(C)=CC(C)CS.P; barrier 87 ± 1 kcal/mol   energy change 19 ± 1 kcal/mol
5. CCC(S)CC(C)(C)P; barrier 91 ± 1 kcal/mol   energy change 0 ± 1 kcal/mol

Start: CCOC(F)=C=C=C(C)N
1. CCOC(F)C#CC(C)=N; barrier 50 ± 1 kcal/mol   energy change -10 ± 1 kcal/mol
2. CCOC(F)=C=CC(C)=N; barrier 53 ± 1 kcal/mol   energy change -9 ± 1 kcal/mol

Start: C/N=C/[C@@](C)(Cl)O[C@@H](C)OC
1. C=N/C=C(\C)OC(C)OC.Cl; barrier 48 ± 1 kcal/mol   energy change 17 ± 1 kcal/mol
2. CN/C=C(/C)Cl.COC(C)=O; barrier 56 ± 1 kcal/mol   energy change -10 ± 1 kcal/mol
3. C.C/N=C/C(C)(Cl)OC(C)=O; barrier 102 ± 1 kcal/mol   energy change -16 ± 1 kcal/mol

Start: CC(Br)C(=C=S)SCCl
1. CC(Br)C#CS.S=CCl; barrier 51 ± 1 kcal/mol   energy change 38 ± 1 kcal/mol
2. C=CBr.SC#CSCCl; barrier 61 ± 1 kcal/mol   energy change 44 ± 1 kcal/mol
3. CC(Br)C=C=S.S=CCl; barrier 68 ± 1 kcal/mol   energy change 23 ± 1 kcal/mol

Start: CC(O)C(=O)S.C[Si]1(C)CC1=N
1. CC(O[Si](C)(C)CC=N)C(=O)S; barrier 16 ± 1 kcal/mol   energy change -77 ± 1 kcal/mol

Start: CC(C)(C)O[N+](=O)/C=C\F
1. CC(C)(C)OC(F)C=[N+]=O; barrier 40 ± 1 kcal/mol   energy change 1 ± 1 kcal/mol
2. C/[O+]=N\C=C/F.CC(C)=O; barrier 73 ± 1 kcal/mol   energy change -2 ± 1 kcal/mol
3. CC(C)(C)/[O+]=N\O/C=C\F; barrier 76 ± 1 kcal/mol   energy change 14 ± 1 kcal/mol
~~~

Reply.
Computed reactions, easiest found (electronic energies, gas phase; relative to separate molecules; products apart, ions in contact; closed-shell steps only; from a machine-learned potential)